Monday Muses ~ "what is workers compensation greatest risk/fear?"
Rosemary McKenzie-Ferguson
Founder at Craig's Table- Recipient Summa Comp Laude 2021-22 Recipient Bloom Making a Difference Award 2023
Everyone who knows me knows I played and still love basketball. As I sit here, on the shelf in front of me is one of my favourite basketballs.
The page is interrupted here by numbers from a calculation:
~~~
[R]CC(N)(O)CCO (loss of ammonia): calculated barriers against R (gas phase, electronic energies; products apart; lowest routes found; ±0.6 kcal/mol)

R = chloromethyl: NC(O)(CCO)CCCl → N.O=C(CCO)CCCl

R,barrier relative to R = H / kcal/mol,reaction energy / kcal/mol
chloromethyl,1.1,7.8
methylthio,1.6,7.3
phenyl,0.8,7.5
trifluoromethoxy,3.2,9.0
H,0.0,5.3
(R = H: 37.1 kcal/mol)
~~~
I played baseline defense, from the baseline the court is seen and read, it is also where games [no matter what the 'game" is is won or lost.
One of my on high repeat movies is Coach Carter. Coach Carter took a set of players and turned them into a team. I love this scene, because it resonates with me on countless levels.
All too often I keep hearing that members of the injured worker community are broken beyond any reason, and that they are destined for the human scrap heap. Workers compensations greatest fear is that as a collective the injured worker community will rise together and say [remaining polite] sod off,
I could sit here for the next week and still not have enough time to list all the "re-framing" I have seen members of the injured worker community take on life with both hands and gusto all because they were "given permission" [that they did not require because it was always their right in the first place] to go forward and grow through adversity. I have seen pediatric nurses retraining and become nurse practioners, I have seen a long-haul transport driver leave the transport industry to become a podiatrist; I have seen a retail manager go to university and become a tour operator specialising in travel for people with physical challenges. I have seen a factory worker become a leading IT specialist.
Each person has a story that has every right to be heard to be celebrated to hold up as a model to follow.
Members of the injured worker community are no different to anyone else, they have plans they have dreams, they have goals, and they have the right to live their own life, change careers, change where they live, change how they live and change who they live with.
Yet time after time after time the workers compensation system requires everything to remain stagnant; members of the injured worker community are meant to shut their lives down in order to accommodate an outdated system that was never fit for purpose in the first place.
There is a reason I brought this up this evening.
Callie* graduated last week, Callie* is now an accountant looking forward to starting her new career with a medium size accountancy business. Callie* was written off by the workers compensation system after sustaining "industry known" injuries working as a hairdresser.
I remember asking Callie* "where are you going and what do you need to get there?" Callie* could not even lift her head to look at me, she said she had always wanted to be an accountant, she was good with numbers, she liked do bookwork etc, hairdressing was an apprenticeship that she had taken up straight out of high-school.
Together we looked around, found an entry level accountancy course, she gained confidence, and she had set backs. Every set back was seen as a hurdle that needed another attempt, every success was seen as a stepping stone over a divide that was not of her making.
What annoyed me the most was when the rehab said to Callie* "your injuries will make it impossible for anyone to employ you, no one will want to see the leg braces or allow you to sit for as long as you need, and no one will want to see the wrist braces, or allow you the time to do the daily exercises" the rehab was stuck in the belief that Callie* had no other options, she would leave workers compensation on go onto the scrap heap and onto a disability pension.
Callie* and I decided that the night classes and the on-line training was just our secret, Callie* complied with everything that was required by her workers compensation claim, she went to every RTW programme that was required, she maintained her medical programmes, and she rebuilt her life around her own dreams and her own goals.
Again; the workers compensation systems great fear is that the injured worker community will understand they have the right to return to employment regardless of what the workers compensation system tells them. That time is coming.
Over the last few months the talk has turned to the need for a help/support line for the injured worker community. I have been asked what my thoughts are, and what would be required/what would be the costs involved of setting such a line in place.
As I have said to each person who has asked the largest upfront cost will be the computers and the computer process required, followed by the writing of the training programmes and then the training, followed by insurances and constant skills upgrades.
All of it is mud-mapped out, it just needs the corporate citizens to understand that when Shattered is released members of the injured worker community all over Australia are going to "see" themselves in different parts of the docuseries. They are going to go through every emotion and they are going to grieve, suddenly all the ambiguous feelings will make stark sense to them and they will need a support channel.
I know the tsunami that is coming. It is not going to be easy, but it will be a lot harder without a support process.
Place Holder
Heal Retreat will be held on the 1st June 2025 International Injured Worker Day
All the details are being worked out, however if you would like to be a part of this event please send and email to [email protected]
Conferences-Panels-Training-Webinars-Industry Groups 2025
Call for Papers
Envisioning and Exploring Recovery from Moral Injury An interdisciplinary conference Durham, United Kingdom 7-9 April 2025 Paper required Friday 6 December 2024.
Podcast/Radio interview
Today has been one of those Monday's when it has been one step forward and 15 steps back, hence I am truly running late. Now I need a cup of tea and then I will consider dinner.
Marlo has been spending time with his grandchildren over the weekend.
He thought that you may enjoy this old black and white movie.
Gregory Peter Rehn 1963-2014
Greg was a much loved son, brother, uncle and friend- I miss the chats and banter Greg and I shared. I miss the planned road trips we discussed both knowing that the trips would never be taken as brain cancer took hold and then stole Greg from all who knew and loved him.